Foam rolling is an aspect of recovery that goes hand in hand with training that has become a lot more common and popular in the last few years. Much more research has come out regarding static stretching as well. Foam rolling and stretching are essential for the modern-day athlete and individual to contribute to their success and helping with soreness/pain.

____________
Calculated reaction path (electronic energies, gas phase; machine-learned potential, ±2 kJ/mol)

COC1(CN)[SH+][BH-]1C → CO.C[BH-]1[S+]=C1CN (loss of methanol)

Start (Å)
C 0.18 -0.65 2.44
B 0.84 -0.61 1.01
C 0.03 -0.27 -0.28
S 0.11 -2.14 -0.29
C -1.41 0.19 -0.25
N -2.09 -0.13 -1.50
O 0.69 0.21 -1.43
C 1.37 1.43 -1.19
H 0.68 -1.34 3.11
H 0.27 0.35 2.89
H -0.88 -0.89 2.45
H 2.03 -0.61 0.89
H 1.25 -2.18 -0.98
H -1.93 -0.29 0.58
H -1.38 1.26 -0.03
H -3.01 0.30 -1.52
H -1.56 0.24 -2.27
H 0.67 2.22 -0.89
H 2.13 1.31 -0.42
H 1.83 1.71 -2.13

Saddle point (Å), 121 kJ/mol above the start
C 0.07 -0.73 2.53
B 0.77 -0.61 1.12
C -0.09 -0.28 -0.14
S 0.19 -2.08 -0.21
C -1.45 0.33 -0.25
N -2.16 -0.10 -1.45
O 0.71 0.05 -1.39
C 1.64 1.14 -1.30
H 0.59 -1.45 3.17
H 0.09 0.23 3.05
H -0.98 -1.05 2.47
H 1.95 -0.42 1.05
H 1.03 -1.09 -1.31
H -2.01 0.01 0.63
H -1.33 1.42 -0.18
H -3.08 0.31 -1.48
H -1.67 0.20 -2.28
H 1.07 2.05 -1.10
H 2.36 0.96 -0.50
H 2.13 1.22 -2.26

Product (Å), 36 kJ/mol from the start
C 0.19 -1.29 3.13
B 0.59 -0.50 1.83
C -0.35 -0.40 0.62
S 0.29 -1.71 -0.11
C -1.42 0.52 0.14
N -2.03 0.13 -1.12
O 0.50 0.25 -2.89
C 1.54 1.06 -2.36
H 1.03 -1.87 3.52
H -0.06 -0.56 3.91
H -0.66 -1.95 3.00
H 1.60 0.14 1.78
H 0.57 -0.62 -2.48
H -2.18 0.54 0.92
H -0.96 1.52 0.15
H -2.86 0.67 -1.28
H -1.39 0.30 -1.89
H 1.42 2.05 -2.79
H 1.48 1.14 -1.27
H 2.53 0.68 -2.62

Bond lengths, start to saddle to product (Å; atoms in order): C3–O7 1.41, 1.52, 3.66; S4–H13 1.34, 1.70, 2.62; O7–H13 2.49, 1.19, 0.96
____________

Some may wonder of the importance behind why they should foam roll and stretch—this is a great question. Essentially, foam rolling has been proven to loosen up the fascia, which surrounds individual muscles. It activates the muscles and forces them to loosen up and acts as a form of self-massage. As muscles are regularly trained, athletes will begin to experience soreness and tightness, which is normal. Static stretching then helps after foam rolling in order to get the full range of motion from the muscles that were just loosened up from using the foam roll. Therefore, foam rolling and static stretching are essential to the health and wellness of athletes.

Often, athletes can find themselves steering clear of foam rolls because they can cause temporary discomfort, or perhaps they haven’t been taught how to use one properly. One excuse for not stretching would be that it takes too much time and that individuals simply just don’t want to take time out of their day to do it. However, if someone takes just 10min out of their day to foam roll and stretch, it could make all the difference in terms of soreness, tightness, and even pain. It ought to be greatly emphasized by athletes’ trainers and coaches to incorporate these in as part of their everyday recovery.

(numbers from a calculation from elsewhere)
/*
Calculated reaction path (electronic energies, gas phase; ±0.6 kcal/mol)

C/C(O)=C\CN(C)N → C=CC(C)O.C=NN

Reactant (Å):
C 1.34 -0.50 -2.03
C -0.11 -0.49 -1.69
O -0.87 -0.26 -2.80
C -0.66 -0.69 -0.48
C 0.10 -0.96 0.79
N 0.32 0.20 1.66
C -0.93 0.81 2.10
N 1.14 1.13 0.96
H 1.60 0.45 -2.51
H 1.96 -0.62 -1.16
H 1.54 -1.29 -2.75
H -1.80 -0.30 -2.56
H -1.74 -0.64 -0.41
H 1.08 -1.37 0.57
H -0.44 -1.69 1.39
H -1.54 0.05 2.59
H -1.50 1.24 1.27
H -0.71 1.59 2.82
H 1.52 1.77 1.64
H 0.56 1.69 0.32

Transition state (Å), 55 kcal/mol above it:
C 0.71 0.20 -1.81
C -0.58 -0.32 -1.25
O -1.62 -0.07 -2.11
C -0.66 -1.45 -0.38
C 0.28 -1.74 0.55
N 0.23 0.47 1.91
C -0.61 1.18 1.09
N 1.56 0.82 1.69
H 0.61 1.25 -2.07
H 1.51 0.09 -1.08
H 0.96 -0.35 -2.71
H -2.40 -0.54 -1.81
H -1.63 -1.94 -0.33
H 1.26 -1.30 0.54
H 0.09 -2.52 1.28
H -1.65 1.12 1.42
H -0.68 0.65 -0.03
H -0.30 2.19 0.83
H 2.09 0.59 2.52
H 1.68 1.80 1.46

Product (Å), at 15 kcal/mol:
C 0.43 0.33 -1.54
C -0.95 -0.25 -1.32
O -1.52 -0.43 -2.62
C -0.96 -1.55 -0.56
C 0.03 -2.02 0.19
N 0.73 0.78 2.31
C -0.14 1.62 1.89
N 1.99 0.86 1.75
H 0.35 1.25 -2.11
H 0.92 0.54 -0.59
H 1.04 -0.37 -2.11
H -2.38 -0.84 -2.52
H -1.89 -2.11 -0.62
H 0.97 -1.49 0.30
H -0.08 -2.95 0.73
H -1.14 1.54 2.27
H -1.56 0.47 -0.77
H 0.10 2.41 1.17
H 2.66 0.50 2.40
H 2.24 1.80 1.44

Bond lengths, start to saddle to product (Å; atoms in order): C5-N6 1.47, 2.60, 3.58; C7-H17 1.10, 1.23, 3.23; C2-H17 3.70, 1.56, 1.10

* * *

Calculated reaction energies (electronic energies, gas phase; reactants and products apart; closed-shell steps only; from a machine-learned potential)

reactant: CC=C=NC(S)CC
product: CCC#N.CCC=S
reaction energy: -37 ± 2 kJ/mol

reactant: CC=C=NC(S)CC
product: C/C=C/S.CCC#N
reaction energy: -33 ± 2 kJ/mol

reactant: CC=C=NC(S)CC
product: C/C=C/N=C/S.C=C
reaction energy: 62 ± 2 kJ/mol

reactant: CC=C=NC(S)CC
product: CC#C/N=C/CC.S
reaction energy: 106 ± 2 kJ/mol

reactant: COOCS.O=COO
product: COOC[SH]=O.O=CO
reaction energy: -147 ± 3 kJ/mol

reactant: COOCS.O=COO
product: COOCSC(O)OO
reaction energy: 5 ± 3 kJ/mol

reactant: C[C@H]1CN2C[C@@H]1CO2
product: [CH]N1CC(C)CCO1
reaction energy: 149 ± 2 kJ/mol

reactant: C#C/C=C1/NO1.C=CN(S)CC
product: C#C/C=C1\ON1CCN(S)CC
reaction energy: -84 ± 4 kJ/mol

reactant: CC1CC=NN(C)C(N)=C1N
product: CC1CC=N[NH+](C)C([NH-])=C1N
reaction energy: 180 ± 3 kJ/mol

reactant: CC1CC=NN(C)C(N)=C1N
product: C[C@H]1C[C@H]2NN(C)C(=N)[C@@]12N
reaction energy: -10 ± 3 kJ/mol

reactant: CN[C@](C)(F)[C@H](C)CS
product: C=C(NC)C(C)CS.F
reaction energy: 69 ± 3 kJ/mol

reactant: CN[C@](C)(F)[C@H](C)CS
product: CN/C(C)=C(\C)CS.F
reaction energy: 76 ± 3 kJ/mol

reactant: CN[C@](C)(F)[C@H](C)CS
product: C=C(C)C(C)(F)NC.S
reaction energy: 81 ± 3 kJ/mol

reactant: CN[C@](C)(F)[C@H](C)CS
product: C=S.CCC(C)(F)NC
reaction energy: 110 ± 3 kJ/mol

reactant: CN[C@](C)(F)[C@H](C)CS
product: CC[C@H](S)[C@@](C)(F)NC
reaction energy: 6 ± 3 kJ/mol

reactant: O=C(F)SC1(F)CSC1
product: FC1=CSC1.OC(F)=S
reaction energy: 148 ± 3 kJ/mol

reactant: O=C(F)SC1(F)CSC1
product: O=C(F)F.S=C1CSC1
reaction energy: 71 ± 3 kJ/mol

reactant: O=C(F)SC1(F)CSC1
product: FC(=S)OC1(F)CSC1
reaction energy: 63 ± 3 kJ/mol

reactant: O=C(F)SC1(F)CSC1
product: FC1(F)CSC1.O=C=S
reaction energy: -35 ± 3 kJ/mol

reactant: O=C(F)SC1(F)CSC1
product: F.O=C(F)SC1=CSC1
reaction energy: 58 ± 3 kJ/mol

reactant: O=C(F)SC1(F)CSC1
product: F[C@]12CO[C@](F)(SC1)S2
reaction energy: 43 ± 3 kJ/mol

reactant: O=C(F)SC1(F)CSC1
product: FSC1(F)CSC1.[C-]#[O+]
*/

In terms of the timing behind when someone should foam roll and stretch, it is best to do it right after workout and especially if the soreness continues. In addition, it is very beneficial on someone’s “rest” days in order to stimulate and loosen up the fascia of the muscles, as mentioned above. As for static stretching, this should be done after foam rolling post-workout as well. Static stretching is just as important as foam rolling and should be done after that because the muscles will be loosened up a bit more. Therefore, foam rolling and stretching should be included in each athlete’s recovery routine.

Pasted in at this point: calculated results
Calculated reaction path (gas phase, no zero-point energy; ±0.6 kcal/mol)

C[C@H]1CN2C[C@@H]1CO2 → [CH]N1CC(C)CCO1

Reactant (Å):
C -1.377 0.198 1.591
C -0.241 0.585 0.658
C 1.077 -0.188 0.951
N 1.419 -0.905 -0.295
C 0.089 -1.249 -0.814
C -0.476 0.174 -0.804
C 0.604 0.836 -1.637
O 1.813 0.149 -1.221
H -1.614 -0.863 1.502
H -1.107 0.388 2.630
H -2.281 0.764 1.369
H -0.076 1.661 0.718
H 1.915 0.445 1.225
H 0.931 -0.941 1.729
H 0.172 -1.695 -1.801
H -0.401 -1.934 -0.126
H -1.488 0.319 -1.174
H 0.466 0.681 -2.709
H 0.716 1.901 -1.431

Transition state (Å), 73.0 kcal/mol above it:
C -1.150 0.714 1.671
C -0.482 -0.283 0.739
C -1.258 -0.457 -0.612
N -0.317 -0.188 -1.690
C 0.271 1.017 -1.559
C 0.918 0.128 0.333
C 1.560 -0.938 -0.502
O 0.672 -1.287 -1.587
H -2.174 0.412 1.890
H -0.614 0.797 2.616
H -1.187 1.701 1.207
H -0.423 -1.262 1.219
H -2.071 0.261 -0.694
H -1.645 -1.464 -0.731
H 1.238 1.042 -2.062
H 0.506 1.239 -0.351
H 1.553 0.578 1.092
H 1.666 -1.858 0.077
H 2.539 -0.637 -0.878

Product (Å), at +40.3 kcal/mol:
C -1.225 0.401 1.881
C -0.473 -0.297 0.759
C -1.168 -0.047 -0.584
N -0.201 -0.080 -1.682
C -0.193 0.637 -2.732
C 0.969 0.176 0.636
C 1.684 -0.656 -0.426
O 0.761 -1.149 -1.405
H -2.269 0.089 1.909
H -0.781 0.173 2.849
H -1.201 1.483 1.743
H -0.466 -1.371 0.949
H -1.626 0.939 -0.621
H -1.931 -0.800 -0.779
H 0.658 0.331 -3.351
H 0.973 1.232 0.358
H 1.494 0.090 1.587
H 2.122 -1.555 0.006
H 2.471 -0.080 -0.920

Bond lengths, start to saddle to product (Å; atoms in order): C5-C6 1.53, 2.19, 3.59; C5-H16 1.09, 1.25, 3.36; C6-H16 2.22, 1.37, 1.09


C=CC(N=C)/C(=C\F)ON → C#N.C/C=C/C(=C\F)ON (loss of hydrogen cyanide)

Reactant (Å):
C -1.157 2.186 -0.996
C -0.375 1.108 -0.995
C -0.616 -0.073 -0.097
N -1.008 -1.336 -0.739
C -1.229 -1.339 -1.987
C 0.584 -0.342 0.774
C 1.790 -0.673 0.319
F 1.973 -0.777 -1.018
O 0.260 -0.211 2.098
N 1.397 -0.454 2.942
H -2.022 2.251 -0.348
H -0.949 3.031 -1.636
H 0.488 1.060 -1.647
H -1.430 0.172 0.587
H -1.141 -0.461 -2.627
H -1.527 -2.274 -2.449
H 2.667 -0.875 0.905
H 1.264 0.227 3.681
H 1.197 -1.360 3.356

Transition state (Å), 39.8 kcal/mol above it:
C -1.350 1.491 -1.723
C -0.176 1.189 -1.028
C -0.271 0.445 0.132
N -1.026 -1.388 -0.676
C -1.686 -1.130 -1.658
C 0.850 -0.057 0.924
C 2.096 -0.298 0.511
F 2.437 -0.061 -0.773
O 0.421 -0.306 2.208
N 1.447 -0.903 3.011
H -2.260 1.659 -1.159
H -1.294 2.005 -2.673
H 0.770 1.247 -1.546
H -1.191 0.504 0.699
H -1.685 0.110 -2.029
H -2.277 -1.767 -2.303
H 2.893 -0.690 1.113
H 1.397 -0.367 3.869
H 1.068 -1.822 3.227

Product (Å), at -10.3 kcal/mol:
C -1.426 2.018 -2.090
C -0.299 1.302 -1.420
C -0.393 0.796 -0.183
N -0.552 -3.447 1.289
C -0.679 -2.815 0.333
C 0.631 0.089 0.581
C 1.867 -0.252 0.198
F 2.298 0.081 -1.039
O 0.120 -0.236 1.818
N 1.056 -0.976 2.614
H -2.313 2.041 -1.459
H -1.145 3.045 -2.325
H 0.626 1.211 -1.970
H -1.327 0.909 0.359
H -1.687 1.537 -3.033
H -0.786 -2.214 -0.542
H 2.586 -0.781 0.793
H 0.949 -0.548 3.526
H 0.635 -1.900 2.674

Changing bonds at start, saddle and product (Å; atoms numbered as listed): C3-N4 1.47, 2.14, 4.49; C5-H15 1.09, 1.29, 5.59; C1-H15 3.11, 1.45, 1.09

Taylor Rowden is a Strength Coach at Compete Sports Performance and Rehab in Lake Forest, California. Taylor graduated from the Master’s University with a degree in Kiniesiology with an emphasis on sports injury and exercise science. She was also a member of the Women’s Soccer Team.